If you have an aquarium with plecos and/or snails at home, you’ve probably wondered if plecos eat snails. After all, snails have hard shells and not every pleco is the same.
This article will explore whether plecos eat snails and what types of snails are suitable for feeding these fish.

Although not common behavior, some plecos can eat snails. Carnivorous and omnivorous plecos can eat small types of snails, such as pond snails or bladder snails. Snails can be fed to plecos by crushing them and optionally, boiling them to remove parasites.

The types of snails and whether they're safe with plecos

If you want to add snails to the pleco’s diet, you must choose the right type, as not all snails are healthy for fish. 

On the other hand, if you want to keep snails with plecos, you should probably choose a snail that isn’t likely to get eaten by plecos.

Here are some types of snails that plecos can eat:

Bladder snails

Physa snails are a popular choice for feeding plecos. These snails are known for having smooth shells and a translucent appearance. They are a great source of protein and contain calcium, which is essential for fish health.

These snails are relatively small, typically reaching only around 1 inch in length. Due to their small size, they are more likely to be eaten by plecos than larger snails.

As for feeding, they can still be a great source of protein and calcium for plecos, especially younger ones who may be unable to consume larger prey. 

It’s essential to monitor the number of Physa snails in the tank to ensure they do not become overpopulated and cause an imbalance in the ecosystem.

Nerite snails

Nerite snails are popular due to their interesting appearance and hardy nature.

They are known for their unique hard shell and a protective operculum that closes their shell opening; these features provide excellent protection against predatory plecos as it can withstand significant pressure and damage.

Nerite snails are difficult to breed in aquariums, with most individuals being collected from the wild. These factors make nerite snails a not-so-attractive addition to a pleco’s diet, as they are unlikely to be eaten naturally in an aquarium environment.

However, it is essential to note that larger carnivorous plecos may attempt to attack nerite snails, which can result in damage to both animals.

Although plecos usually do not eat these snails, in the case of larger carnivorous plecos it is recommended to monitor their behavior to avoid any damage to the snails.

Some aquarists crack the snail’s shell to offer it to plecos. However, this practice is not recommended, because in addition to the probable parasites and diseases that collected snails can bring, using wild animals as food is a practice considered unethical within the aquarium hobby.

Orange rabbit snail

Orange rabbit snails tolerate a wide range of water parameters including temperature, pH and hardness, making them an ideal choice for beginning aquarists.

They are known for their bright orange color and unique shape, reminiscent of a rabbit’s head. These snails are peaceful creatures, safe to keep with other fish and invertebrates.

This is a species of snail that is unlikely to be preyed upon by plecos. Orange Rabbit Snails have a hard shell that is typically brown or reddish-orange in color, and the size can vary depending on the species.

The shell is important to snails as it protects them from predators and provides a place for them to retreat when threatened. The operculum is a plate-like structure that seals the shell opening and provides extra protection to the snail.

As for their population in an aquarium, orange rabbit snails are generally slow breeders and will not overpopulate an aquarium on their own.

However, if they are overfed or if there are too many snails in the aquarium, this can lead to an increase in their population.

-- calculated results --
____________
Calculated reactions (gas phase, electronic energies; relative to separate molecules; closed-shell steps only)

C1=C(c2ccco2)C1.C=CO

| product | barrier (kcal/mol) |
|---|---|
| O=CCC1(C2=CC2)CC=CO1 | 38 ± 1 |
| C=COC1(c2ccco2)CC1 | 39 ± 1 |
| C=C(O)C1C=COC1=C1CC1 | 56 ± 2 |
| C=CO[C@@H]1C=CO[C@H]1C1=CC1 | 60 ± 1 |

---

C=NCC(Br)OC

| product | barrier (kcal/mol) |
|---|---|
| Br.C=N/C=C/OC | 39 ± 1 |
| C=NC(CBr)OC | 64 ± 1 |
| C=NC(Br)COC | 64 ± 1 |
| C=NCC=O.CBr | 72 ± 1 |
| C=NCC.O=CBr | 87 ± 1 |
| CN1COC(Br)C1 | 87 ± 1 |

---

C=CO.N#CC1=CC1

| product | barrier (kcal/mol) |
|---|---|
| N#CC1(CC=O)CC1 | 17 ± 1 |

---

CBC.CS(=O)(=O)C1=CC1

| product | barrier (kcal/mol) |
|---|---|
| CB(C)[C@@H]1C[C@H]1S(C)(=O)=O | -1 ± 1 |
| CBOS(C)(=O)=C1CC1C | 39 ± 1 |
| CBOS(C)(C)(=O)C1=CC1 | 61 ± 1 |

---

CN/C(CO)=C1\CCNO1

| product | barrier (kcal/mol) |
|---|---|
| CN[C@@]1([C@H]2CCNO2)CO1 | 57 ± 1 |
| C=NOC(=C)C(CO)NC | 75 ± 2 |
| C[NH2+]/C(=C\O)[C-]1CCNO1 | 76 ± 1 |
| CNC(=C=CCNO)CO | 94 ± 1 |

---

C=C(C)/N=C(/N)F

| product | barrier (kcal/mol) |
|---|---|
| C=C(C)N=C=N.F | 43 ± 1 |
| CC1=NC(N)(F)C1 | 44 ± 1 |
| C=C(C)NC(=N)F | 49 ± 1 |

---

C#CC(N)(O)O.C=CCC1=CS1

| product | barrier (kcal/mol) |
|---|---|
| C=C/C=C1\SC1/C=C/C(N)(O)O | 25 ± 1 |
| C=C/C=C1\SC1C(=C)C(N)(O)O | 27 ± 1 |
| NC(O)(O)/C=C/C/C=C\C1=CS1 | 33 ± 1 |
| C#C[C@@](N)(O)O[C@@H](C)CC1=CS1 | 52 ± 1 |

---

NC1=CC1.NN

| product | barrier (kcal/mol) |
|---|---|
| N=C1CC1.NN | 34 ± 1 |
| [CH2-]/C(N)=C\[NH2+]N | 36 ± 2 |

* * *

Isomers by computed energy, eV (electronic energies, gas phase; best shapes found; machine-learned potential, ±0.03 eV)

isomer,energy
COc1ccc(CCOC=O)cc1,0.00
COCC(=O)c1ccc(OC)cc1,0.75
COc1ccc(C2COCO2)cc1,0.81
COC1=CC/C(=C/COC=O)C=C1,1.33

isomer,energy
NC[C@@H]1C[C@@H](O)C/C1=C\O,0.00
C=C(CO)[C@@H]1CN[C@H](O)C1,0.20
C=C(CO)C(/C=C\O)CN,0.57
C[C@]1(CO)[C@H](C=O)[C@@H]1CN,0.59
____________

Even though snails are a great source of nutrients, not all of them are safe to feed to plecos.
Wild snails can carry parasites and diseases, which can be detrimental to the overall health of your aquarium, especially the fish.

This means that you must offer snails that you have bred yourself or bought from a reliable breeder or aquarium store.

Types of plecos and wheter they eat snails

Plecos are contained in a large and diverse group, with many fish with different characteristics, mainly in terms of food.

Not all species of plecos are carnivorous, and therefore not all feed on snails. Below is a list of species of plecos that are most likely to feed on snails.

Zebra pleco (Hypancistrus zebra)

Known for its voracious appetite for snails, zebra pleco is one of the most popular pleco species; it is a staple among pleco aficionados. This omnivorous fish has a strong tendency to be carnivorous.

Small and peaceful, it is native to a specific location in the Brazilian Amazon (Xingu River basin) and is often found in rivers with rocky bottoms and clear, rapid waters.

Bristlenose pleco (Ancistrus sp.)

Also known as bristlenose plecos, Ancistrus species are sometimes considered as a herbivorous fish. However, it likes to occasionally nibble on some food of animal origin, such as mollusks and larvae.

It’s a prevalent fish throughout the Amazon region, especially along the Amazon River basin.

Clown pleco (Panaqolus maccus)

Commonly known as the clown pleco, the Panaqolus maccus is another species that feeds on snails. Native to the Orinoco River basin, this small, peaceful fish is known for its distinctive appearance, which includes a patterning of dark and light stripes.

Its base diet is wood, algae, and biofilm. In captivity, it benefits from supplementation with animal protein, such as snails.

Leopard frog pleco (Peckoltia compta)

Known as the leopard frog pleco, the Peckoltia compta is a fish native to the Tapajós River basin in the Brazilian Amazon. This pleco species is practically carnivorous.

It is known for its appetite for snails and its unique appearance, including a patterning of black spots on a white or yellow background.

Gold nugget pleco (Baryancistrus xanthellus)

Also known as the golden nugget pleco, the Baryancistrus xanthellus is another fish native to the Xingu river basin.

This species has an incredible feeding habit, feeding on practically anything at the bottom of the river or the rocks and driftwood, including snails, and other prey, such as worms and small crustaceans.

The gold nugget pleco gets larger than the other species we’ve discussed, making bigger snail species a possible prey.

Among the many pleco species known to feed on snails, these are just a few. It is worth mentioning that each species of pleco has its food preferences and that it is essential to provide a varied and balanced diet to maintain the health and well-being of these animals in the aquarium.

How to feed snails to plecos

Before starting, it’s crucial to mention that snails must be provided as a snack or food supplement and not as the primary source of food for these fish.

The idea is to feed the pleco a varied diet, using the species you have as a staple food, such as seaweed, pellets, or pellets for bottom fish.

If you want to use snails as food, remember to use mollusks from reliable, disease-free sources. Also, you must prepare the snails correctly before feeding them to the plecos.

One of the most common ways to prepare snails is to crush them slightly using a tool like a hammer or scissors. Thus, you break the shell, facilitating the ingestion of snails by the pleco. After crushing them, separate the snail meat from the shell, then feed the meaty part to the fish.

Another way to prepare the snails is to boil them before offering them to the plecos.

Besides making it easier to remove the meat from the shell, boiling it helps to remove any bacteria or parasites that may be present in the snails, making them safer to eat.

Ensure to provide the snails to the plecos immediately after preparation, and offer them in adequate amounts.

Excess snails in the pleco diet can lead to digestive problems in pleco fish, so you must feed them in small amounts and moderation, a maximum of 3 times a week as a snack.

Alternative fish that eat snails

Fish that feed on snails are a valuable addition to certain aquariums, especially if you have problems with snail overpopulation. 

Several fish species are more effective at eating snails than plecos. Some of these fish are known to be very good at this; others may occasionally eat snails, not being as reliable at keeping the clam population in check.

Clown loach

The clown loach is a popular fish in freshwater aquariums due to its active behavior and colorful personality. They prefer slightly acidic to neutral water, with an average temperature between 24°C and 28°C.

These loaches are known to devour snails and their eggs, making them a popular option for controlling snail populations in aquariums.

Ensure to keep the fish in groups of at least five individuals to ensure they remain healthy and happy.

These fish don’t belong in small tanks, as they get huge.

Yoyo loach

The Yoyo loach is another very popular loach in home aquariums and is actively used to combat snail overpopulation.

These fish, like many other loaches, have an appetite for snails. It’s a peaceful species great for community aquariums.


Gouramis are fish commonly kept in home aquariums, especially among beginners. Like other tropical fish, they live in acidic to neutral water, with an average temperature between 24°C and 28°C.

Although gouramis occasionally eat snails, they are not considered an effective option for controlling snail overpopulation in aquariums.

You must keep these fish in a well-filtered aquarium. The presence of decorations and plants is good for creating caves and hiding places that they enjoy.

Freshwater puffers

Freshwater puffers are a unique type of aquarium fish known for their ability to inflate their body into a ball when threatened. They prefer slightly alkaline to neutral water and a temperature of around 25-27°C.

These fish have teeth and a mouth specialized in eating snails and are perfect for helping to control the population of snails in the aquarium.

 It’s vital to note that puffers require special care and are not a good choice for beginner aquarists. 

They need a varied diet and often require live or frozen food for proper nutrition. Additionally, they need an aquarium large enough to accommodate their size and dietary needs.

Assassin snails

Assassin snails are a popular species among those aquarists who are having problems with overpopulation from other snail species in the aquarium.

Assassin snails are a natural way to control the snail population, as they are carnivorous mollusks that feed on other snails and their eggs.

Assassin snails are a well-suited species for beginners, as they are relatively easy to care for and are compatible with most aquarium fish species.

They prefer neutral to slightly alkaline water with an average temperature of between 23 and 28°C.

Because these snails are small and relatively peaceful, the species is suitable for smaller aquariums.

Although they reproduce slowly, they can cause overpopulation, so you should always manage the number of snails and eggs in the aquarium. These snails can easily multiply if there is an abundant food source; adjust their diet if necessary.


Some types of plecos are known to eat snails, although they will only occasionally. This includes most carnivorous and omnivorous pleco types like bristlenose and zebra plecos.

When considering keeping these fish in an aquarium, it is vital to carefully choose the fish that will live in the environment, regarding their compatibility and specific needs. 

For snails, it is essential to maintain adequate nutrition and monitor the population to avoid overpopulation.